[Material]
~~~
Isomers by computed energy, kJ/mol (electronic energies, gas phase; best shapes found; machine-learned potential, ±3 kJ/mol)

| isomer | energy |
|---|---|
| CCC1(CC)COC(C)C1 | 0 |
| CCC1(CC)CCCOC1 | 8 |
| C=CCC(CC)(CC)CO | 58 |

| isomer | energy |
|---|---|
| CC(=O)[C@@H](C)[C@@H](C)CO | 0 |
| CCC(C)(CO)C(C)=O | 0 |
| C[C@@H]1[C@@](C)(O)[C@]1(C)CO | 90 |

| isomer | energy |
|---|---|
| C=C=C1CC(=S)[SiH2]/C1=C\N | 0 |
| C=C=C1CC(=S)[SiH2]C1C=N | 12 |
| S=C1CC#CCN/C=C/[SiH2]1 | 61 |
| C=C=C1C=C([S-])[SiH2]C1C=[NH2+] | 81 |

| isomer | energy |
|---|---|
| CC1COC(Cl)=C(O)C1=O | 0 |
| C[C@@H]1CO[C@H](Cl)C(=O)C1=O | 21 |
| CC(C=O)C(=O)/C(O)=C/Cl | 28 |
| C=C(C)C(=O)C(=O)C(O)Cl | 30 |
| CC(C=O)C(=O)/C(O)=C\Cl | 41 |
| C=CCOC(Cl)C(O)=C=O | 184 |

| isomer | energy |
|---|---|
| NCCC(=O)NN | 0 |
| NCC/C(O)=N\N | 59 |
| NC/C=C(\O)NN | 92 |
| NNC1(O)CCN1 | 117 |
| NCCC1(O)NN1 | 128 |

| isomer | energy |
|---|---|
| C/N=C1/[C@@H](C)CN[C@@H]1C | 0 |
| CNC1=C(C)CNC1C | 13 |
| C=NC(C)/C(CC)=N\C | 64 |


Calculated relative energies of isomers, kcal/mol (gas phase, electronic energies; best shapes found; machine-learned potential)

CN1CC(CCN)CS1  0.0
C=NCC(CS)CCN  2.3 ± 0.6
CNCC(C=S)CCN  7.6 ± 0.6

---

O=[N+]([O-])Nc1ccc(CO)cc1  0.0
[O-]/[N+](O)=N\c1ccc(CO)cc1  6.6 ± 0.8
N=C1C=CC(CO)=CC1ON=O  13.2 ± 0.8
N=[N+]([O-])Oc1ccc(CO)cc1  13.7 ± 0.8

---

C#Cc1ccc(C(C)=O)cc1  0.0
C#Cc1ccc(CC=O)cc1  8.6 ± 0.4
C#Cc1ccc(C2CO2)cc1  29.6 ± 0.4

---

COc1ccc(B(O)O)cc1  0.0
COC1=CCC2(C=C1)OB2O  63.2 ± 0.8
CO[C@@]12C=C[C@@]3(B(O)O)[C@@H]1[C@@H]23  77.6 ± 0.8

---

COCCC1=CCC=CO1  0.0
COC/C=C1\OC[C@@H]2C[C@H]12  12.4 ± 0.4
COCC[C@@]12C=CC[C@@H]1O2  12.6 ± 0.4

---

C/C=N/C(C)CCC  0.0
C/C=N\C(C)CCC  3.6 ± 0.6
CC/C=C\CNCC  13.3 ± 0.6
CCCC1CN1CC  18.8 ± 0.6
[CH2-]/[N+](=C\CCC)CC  39.7 ± 0.6
CCCC1[CH-][NH+]1CC  69.1 ± 0.6

---

CNc1cc(C)co1  0.0
CNC#CC(C)C=O  38.2 ± 0.6
CNC1=C=C(C)CO1  41.9 ± 0.6
CNC#C/C(C)=C/O  42.1 ± 0.6
CN=C=C1[C@@H](C)[C@@H]1O  51.5 ± 0.6
CN=C=C1[C@@H](C)[C@H]1O  51.8 ± 0.6

---

C[C@]1(Cl)O[C@H](Cl)[C@H]2COP21  0.0
CP1[C@@H](Cl)[C@@H]2CO[C@@]1(Cl)O2  6.7 ± 0.7
CP1[C@@H]2CO[C@@]1(Cl)O[C@@H]2Cl  9.6 ± 0.7
CP(Cl)[C@@]12OC[C@@H]1[C@@H](Cl)O2  18.5 ± 0.7
CP1(Cl)=C(Cl)OCC1C=O  22.9 ± 0.7

---

CC1CNC(CO)=N1  0.0
CC1CN/C(=C\O)N1  14.9 ± 0.6
C=CCNC(=N)CO  16.1 ± 0.6
C=CCN/C(N)=C\O  29.3 ± 0.6
CC1C[NH2+]/C(=C\O)[N-]1  54.4 ± 0.6

---

C=NC1=NCNC1=O  0.0
C=N/C(C=O)=N/C=N  33.1 ± 0.6
O=C1CN=C1N1CN1  68.8 ± 0.6
C=NC(=C=O)N1CN1  78.4 ± 0.6
C=NC(=C=O)[N-][NH+]=C  79.8 ± 0.6
~~~

[Request]
Which lines further up have "COC1" in them? List them unchanged.

[Reply]
| CCC1(CC)CCCOC1 | 8 |
COC1=CCC2(C=C1)OB2O  63.2 ± 0.8

Index of /snap-song/music/1403/07/14/

Hamid Vazife - Panahande (128).mp3                 05-Oct-2024 06:13             3420287
Hamid Vazife - Panahande.mp3                       05-Oct-2024 06:13             8127978
Leito - After (128).mp3                            05-Oct-2024 16:35            10448896
Leito - After.mp3                                  05-Oct-2024 16:35            10448896
Leito - Bache Tokhs (128).mp3                      05-Oct-2024 15:54             7554960
Leito - Bache Tokhs.mp3                            05-Oct-2024 15:54             7554960
Leito - Bad Bitch (128).mp3                        05-Oct-2024 15:55             9324914
Leito - Bad Bitch.mp3                              05-Oct-2024 15:55             9324914
Leito - Best Freind BFF (128).mp3                  05-Oct-2024 17:11             9517130
Leito - Best Freind BFF.mp3                        05-Oct-2024 17:11             9517130
Leito - Bozorg Rah (128).mp3                       05-Oct-2024 16:38             9589342
Leito - Bozorg Rah.mp3                             05-Oct-2024 16:38             9589342
Leito - Comfy (128).mp3                            05-Oct-2024 16:24             7404413
Leito - Comfy.mp3                                  05-Oct-2024 16:24             7404413
Leito - Faghat Ba Man (128).mp3                    05-Oct-2024 16:27             5969560
Leito - Faghat Ba Man.mp3                          05-Oct-2024 16:27             5969560
Leito - Fekr Nemikardam (128).mp3                  05-Oct-2024 16:17            10795685
Leito - Fekr Nemikardam.mp3                        05-Oct-2024 16:17            10795685
Leito - Ghasedak (128).mp3                         05-Oct-2024 16:22             7792098
Leito - Ghasedak.mp3                               05-Oct-2024 16:22             7792098
Leito - Ghatel (128).mp3                           05-Oct-2024 17:15             8704597
Leito - Ghatel.mp3                                 05-Oct-2024 17:15             8704597
Leito - Hamejoore Hast (128).mp3                   05-Oct-2024 15:59             8874468
Leito - Hamejoore Hast.mp3                         05-Oct-2024 15:59             8874468
Leito - Harbaresho (128).mp3                       05-Oct-2024 17:01             7624768
Leito - Harbaresho.mp3                             05-Oct-2024 17:01             7624768
Leito - Inkarash (128).mp3                         05-Oct-2024 16:09             4965286
Leito - Inkarash.mp3                               05-Oct-2024 16:09             4965286
Leito - Jigh (128).mp3                             05-Oct-2024 16:45             7585196
Leito - Jigh.mp3                                   05-Oct-2024 16:45             7585196
Leito - Khak (128).mp3                             05-Oct-2024 16:31            12259525
Leito - Khak.mp3                                   05-Oct-2024 16:31            12259525
Leito - Khatere (128).mp3                          05-Oct-2024 16:33             3344529
Leito - Khatere.mp3                                05-Oct-2024 16:33             3344529
Leito - Khoda Shokr (128).mp3                      05-Oct-2024 16:20             6650483
Leito - Khoda Shokr.mp3                            05-Oct-2024 16:20             6650483
Leito - Loco (128).mp3                             05-Oct-2024 16:59             9605104
Leito - Loco.mp3                                   05-Oct-2024 16:59             9605104
Leito - Lolipop (128).mp3                          05-Oct-2024 17:26             6595760
Leito - Lolipop.mp3                                05-Oct-2024 17:26             6595760
Leito - Male Man (128).mp3                         05-Oct-2024 16:03             9509001
Leito - Male Man.mp3                               05-Oct-2024 16:03             9509001
Leito - Mesle Ham Nemishim (128).mp3               05-Oct-2024 16:05            11085378
Leito - Mesle Ham Nemishim.mp3                     05-Oct-2024 16:05            11085378
Leito - Nashod Ke Besheh (128).mp3                 05-Oct-2024 16:41             3442331
Leito - Nashod Ke Besheh.mp3                       05-Oct-2024 16:41             3442331
Leito - OK OK (128).mp3                            05-Oct-2024 16:29             8419896
Leito - OK OK.mp3                                  05-Oct-2024 16:29             8419896
Leito - Peyk Peyk (128).mp3                        05-Oct-2024 16:54             7081589
Leito - Peyk Peyk.mp3                              05-Oct-2024 16:54             7081589
Leito - Play Boy (128).mp3                         05-Oct-2024 16:10            10137594
Leito - Play Boy.mp3                               05-Oct-2024 16:10            10137594
Leito - Pool Ha (128).mp3                          05-Oct-2024 16:13             8733099
Leito - Pool Ha.mp3                                05-Oct-2024 16:13             8733099
Leito - Puzzle (128).mp3                           05-Oct-2024 17:03             9406641
Leito - Puzzle.mp3                                 05-Oct-2024 17:03             9406641
Leito - Roo Be Room (128).mp3                      05-Oct-2024 16:56             6880955
Leito - Roo Be Room.mp3                            05-Oct-2024 16:56             6880955
Leito - Rose Zard (128).mp3                        05-Oct-2024 15:52             6953569
Leito - Rose Zard.mp3                              05-Oct-2024 15:52             6953569
Leito - Salam Aleykom Voinak (128).mp3             05-Oct-2024 16:48             7197111
Leito - Salam Aleykom Voinak.mp3                   05-Oct-2024 16:48             7197111
Leito - Skit (128).mp3                             05-Oct-2024 16:43             4356466
Leito - Skit.mp3                                   05-Oct-2024 16:43             4356466
Leito - Tirip Life (128).mp3                       05-Oct-2024 16:15             7780352
Leito - Tirip Life.mp3                             05-Oct-2024 16:15             7780352
Leito - Yadame (128).mp3                           05-Oct-2024 17:13             7616309
Leito - Yadame.mp3                                 05-Oct-2024 17:13             7616309
Leito - Zoom (128).mp3                             05-Oct-2024 16:36             7681940
Leito - Zoom.mp3                                   05-Oct-2024 16:36             7681940
Putak -  KbK (128).mp3                             05-Oct-2024 18:10            12339928
Putak -  KbK.mp3                                   05-Oct-2024 18:10            12339928
Putak - 666 (128).mp3                              05-Oct-2024 18:05             7020489
Putak - 666.mp3                                    05-Oct-2024 18:05             7020489
Putak - Bah Bah (128).mp3                          05-Oct-2024 17:53             6503402
Putak - Bah Bah.mp3                                05-Oct-2024 17:53             6503402
Putak - Biseda (128).mp3                           05-Oct-2024 17:23             6680615
Putak - Biseda.mp3                                 05-Oct-2024 17:23             6680615
Putak - Dynamic (128).mp3                          05-Oct-2024 17:57             8280935
Putak - Dynamic.mp3                                05-Oct-2024 17:57             8280935
Putak - Ehsasi (128).mp3                           05-Oct-2024 17:36            11341321
Putak - Ehsasi.mp3                                 05-Oct-2024 17:36            11341321
Putak - Illuminati (128).mp3                       05-Oct-2024 18:03             9916039
Putak - Illuminati.mp3                             05-Oct-2024 18:03             9916039
Putak - Kayko (128).mp3                            05-Oct-2024 17:52             8093919
Putak - Kayko.mp3                                  05-Oct-2024 17:52                4096
Putak - Khoda (128).mp3                            05-Oct-2024 17:44             7141568
Putak - Khoda.mp3                                  05-Oct-2024 17:44             7141568
Putak - Lolipop (128).mp3                          05-Oct-2024 17:30             6595760
Putak - Lolipop.mp3                                05-Oct-2024 17:30             6595760
Putak - Navare Meshki (128).mp3                    05-Oct-2024 17:31             8224419
Putak - Navare Meshki.mp3                          05-Oct-2024 17:31             8224419
Putak - No Hook (128).mp3                          05-Oct-2024 17:49             6404906
Putak - No Hook.mp3                                05-Oct-2024 17:49             6404906
Putak - P2 (128).mp3                               05-Oct-2024 17:42             6945427
Putak - P2.mp3                                     05-Oct-2024 17:42             6945427
Putak - Pedar Madar (128).mp3                      05-Oct-2024 17:40             4754772
Putak - Pedar Madar.mp3                            05-Oct-2024 17:40             4754772
Putak - Shakhe Market Kie (128).mp3                05-Oct-2024 17:33             6962566
Putak - Shakhe Market Kie.mp3                      05-Oct-2024 17:33             6962566
Putak - Terakamoon Misheh Release (128).mp3        05-Oct-2024 17:58             9376431
Putak - Terakamoon Misheh Release.mp3              05-Oct-2024 17:58             9376431
Putak - Wow (128).mp3                              05-Oct-2024 17:22             8159152
Putak - Wow.mp3                                    05-Oct-2024 17:22             8159152
Putak - X (128).mp3                                05-Oct-2024 17:47             8776407
Putak - X.mp3                                      05-Oct-2024 17:47             8776407